Third Grade

The Old Testament

The stories of the Old Testament are the children's first introduction to history. The children can relate the events in the stories to their own inner struggles; for instance mankind's fall from Paradise equates to the children's new feeling of separation from the world, and the building of the temple relates to their own bodies and skills. Portraits of strong individuals lead the children to sharpen their judgments of right and wrong. They witness how great individuals are both responsible and moral.

Practical Work: Shelters & Farming

The curriculum meets the developmental stage of the children by providing extensive practical work whereby they can associate both thought and deed. Studies of shelters, textiles, food and gardening are examples of the practical work. The latter also provides an opportunity for the children to work in community with each other.

Mathematics – Measurement & Time 

The arithmetic curriculum, which deals with measurement, time, money and other practical applications, coincides with the children's need for orientation in space and time (ancient and modern). With respect to time, the children may make sundials, candle clocks, hourglasses, and pendulums. Linear measurement could include a study based on human anatomy: for instance, an inch was once the length of the thumb knuckle; a foot was the length of a human foot. The study of measurement reinforces the basic arithmetic skills and facts introduced in previous years. Work towards mastering the times tables and math facts continues through daily aural and written practice. The concepts of borrowing and carrying are reviewed and practiced along with times tables. Long division is usually introduced. The use of money can be introduced both historically and practically. Through movement, drawings, and use of chosen forms, the form drawing curriculum is a precursor to more complex mathematics and geometry.

Language Arts – Grammar & Spelling

Pasted in at this point: numbers from a calculation
+++
Easiest reactions found, calculated (gas phase, no zero-point energy; relative to separate molecules; products apart, ions in contact; closed-shell steps only; from a machine-learned potential)

Reactant: CO[C@]1(P)C=C(C)[C@H]1N
Product: CO/C(P)=C/C(C)=C/N
Reaction energy: -0.50 ± 0.03 eV
Barrier: 0.75 ± 0.03 eV

Reactant: CO[C@]1(P)C=C(C)[C@H]1N
Product: C=O.C[C@@H]1C=C(P)[C@@H]1N
Reaction energy: 0.55 ± 0.03 eV
Barrier: 2.20 ± 0.03 eV

Reactant: CO[C@]1(P)C=C(C)[C@H]1N
Product: CC1=C(N)C(P)=C1.CO
Reaction energy: 1.92 ± 0.03 eV
Barrier: 3.36 ± 0.03 eV

---

Reactant: CCC1(CC)OCNC1C
Product: C=NC(C)C(O)(CC)CC
Reaction energy: 0.38 ± 0.03 eV
Barrier: 2.65 ± 0.03 eV

Reactant: CCC1(CC)OCNC1C
Product: CCC(CC)=C(C)NCO
Reaction energy: 0.38 ± 0.03 eV
Barrier: 3.56 ± 0.03 eV

Reactant: CCC1(CC)OCNC1C
Product: CCC(CC)C(C)NC=O
Reaction energy: -0.62 ± 0.03 eV
Barrier: 3.91 ± 0.09 eV

Reactant: CCC1(CC)OCNC1C
Product: C/C=N/COC(CC)CC
Reaction energy: 0.62 ± 0.03 eV
Barrier: 4.44 ± 0.03 eV

---

Reactant: C=C=C/N=C(\C=O)[SiH](C)CC
Product: C=C1C=N[C@]1(C=O)[Si@@H](C)CC
Reaction energy: -0.52 ± 0.03 eV
Barrier: 0.86 ± 0.03 eV

Reactant: C=C=C/N=C(\C=O)[SiH](C)CC
Product: C=C1C=N[C@]2([Si@H](C)CC)O[C@H]12
Reaction energy: -0.71 ± 0.03 eV
Barrier: 1.10 ± 0.09 eV

Reactant: C=C=C/N=C(\C=O)[SiH](C)CC
Product: C=C1C=N[C@H]([Si@@H](C)CC)C1=O
Reaction energy: -1.95 ± 0.03 eV
Barrier: 1.18 ± 0.09 eV

---

Reactant: CSCCC=O.N=NC1=CCN1
Product: CSCCCOC1CN=C1N=N
Reaction energy: -0.36 ± 0.04 eV
Barrier: 1.97 ± 0.04 eV

Reactant: CSCCC=O.N=NC1=CCN1
Product: C=[S+]CCC=O.N[N-]C1=CCN1
Reaction energy: 1.67 ± 0.09 eV
Barrier: 2.15 ± 0.09 eV

---

Reactant: NC12O[S+]1[C-]2Cl.O=C(F)C1CC1
Product: N=C1OS[C@]1(Cl)[C@](O)(F)C1CC1
Reaction energy: -0.55 ± 0.04 eV
Barrier: 0.79 ± 0.04 eV

Reactant: NC12O[S+]1[C-]2Cl.O=C(F)C1CC1
Product: F.O=C(NC12O[S+]1[C-]2Cl)C1CC1
Reaction energy: -0.18 ± 0.04 eV
Barrier: 1.38 ± 0.04 eV

Reactant: NC12O[S+]1[C-]2Cl.O=C(F)C1CC1
Product: OC(F)(NC12O[S+]1[C-]2Cl)C1CC1
Reaction energy: -0.16 ± 0.04 eV
Barrier: 1.72 ± 0.04 eV

---

Reactant: C=C1C(C)P1C.CC(=O)C(C)S
Product: CC1=C(C[C@](C)(O)[C@@H](C)S)P1C
Reaction energy: -0.46 ± 0.04 eV
Barrier: 1.56 ± 0.04 eV

Reactant: C=C1C(C)P1C.CC(=O)C(C)S
Product: CC(=O)[C@H](C)S[C@@]1(C)[C@H](C)P1C
Reaction energy: -1.45 ± 0.04 eV
Barrier: 1.84 ± 0.04 eV

Reactant: C=C1C(C)P1C.CC(=O)C(C)S
Product: CC1=C(CO[C@H](C)[C@@H](C)S)P1C
Reaction energy: 0.10 ± 0.04 eV
Barrier: 2.51 ± 0.04 eV

* * *

Calculated reactions, lowest barriers found (gas phase, no zero-point energy; relative to separate molecules; products apart, ions in contact; closed-shell steps only; machine-learned potential)

# C/C=N\C/C(C)=C\C

| product | barrier (kJ/mol) | reaction energy (kJ/mol) | kind |
|---|---|---|---|
| C=CC1(C)CN1CC | 195 ± 3 | 61 ± 2 |  |
| C=CN1CC1(C)CC | 197 ± 3 | 49 ± 2 |  |
| C=C1CN[C@@H](C)[C@H]1C | 266 ± 9 | -48 ± 2 |  |
| C[C@@H]1[C@@H](C)C=N[C@@H]1C | 325 ± 2 | -92 ± 2 |  |

# ClC1CNCCN1

| product | barrier (kJ/mol) | reaction energy (kJ/mol) | kind |
|---|---|---|---|
| C1=NCCNC1.Cl | 93 ± 2 | 83 ± 2 | loss of hydrogen chloride |
| C1C[NH+]2CC2N1.[Cl-] | 232 ± 2 | 168 ± 2 | loss of chloride |
| Cl[C-]1C[NH2+]CCN1 | 321 ± 2 | 303 ± 2 | hydrogen shift |
| ClC1[CH-]NCC[NH2+]1 | 339 ± 2 | 318 ± 2 | hydrogen shift |
| C[C@@H]1NC[C@@H](Cl)N1 | 490 ± 3 | 0 ± 2 |  |
| ClCC1NCCN1 | 550 ± 2 | 25 ± 2 |  |

# COC[C@@H](C)[C@@H](C)OC

| product | barrier (kJ/mol) | reaction energy (kJ/mol) | kind |
+++
-- end --

The study of more formal rules and structure of the English language parallels the students' need for form. Basic parts of speech, punctuation, capitalization, indentation, and sentence and paragraph formation are usually taught. Spelling practice may begin in the weekly lessons. The children might write about the meals they prepared, shelters they made, textiles they created, or farms they visited. Children begin to recite longer poems and narratives, taking on both individual and choral parts. Students participate in a class play as well as assembly performances. Cursive handwriting, which may have been introduced in second grade or now in third grade, is practiced with the goal of developing a well-formed cursive script.

With respect to reading, students read aloud both published texts and those written by the teacher. The students have opportunities to practice sustained silent reading as well as choral reading and reading in small skill-based groups.

The World We Live In

[a data listing, not part of this article]
Easiest computed reactions found for N#C/C=C/N, by partner (gas phase, electronic energies; reactants and products apart; machine-learned potential, ±0.6 kcal/mol)

- silane → NCC=C=N[SiH3] (barrier 49.5 kcal/mol, reaction energy -9.8 kcal/mol)
- 1,3-butadiene → N#C[C@H]1CC=CC[C@@H]1N (barrier 24.0 kcal/mol, reaction energy -37.6 kcal/mol)
- formonitrile oxide → N#C[C@H]1C=NO[C@@H]1N (barrier 12.9 kcal/mol, reaction energy -38.9 kcal/mol)
- performic acid → N#C[C@H]1O[C@@H]1N.O=CO (barrier 17.1 kcal/mol, reaction energy -42.4 kcal/mol)
- hydrogen cyanide → N#CC(C=N)C=N (barrier 28.0 kcal/mol, reaction energy -0.3 kcal/mol)
- water → N#CCC(N)O (barrier 47.3 kcal/mol, reaction energy -11.6 kcal/mol)
- imidazole → N#C[C@H](C=N)[C@@H]1CN=CN1 (barrier 44.5 kcal/mol, reaction energy 0.8 kcal/mol)

-----

Calculated reactions (gas phase, electronic energies; products apart; closed-shell steps only)

COC(=O)[C@@H:1](c1ccccc1)[C@@H:2]1C[O:3]1 → COC(=O)/[C:1](c1ccccc1)=[CH:2]/C[OH:3] (rearrangement): broken C1–H4, C2–O3; formed O3–H4; ΔE -50 ± 2 kJ/mol, activation energy 240 ± 2 kJ/mol

COC(=O)[C@@H](c1ccccc1)[C@@H:1]1[CH2:2][O:3]1 → COC(=O)C(c1ccccc1)[CH2:1][CH:2]=[O:3] (rearrangement): broken C1–O3, C2–H4; formed C1–H4; ΔE -100 ± 2 kJ/mol, activation energy 254 ± 9 kJ/mol

O=[C:2]([CH:1](c1ccccc1)c1ccncc1)[NH2:3] → O=[C:2]=[NH:3].c1ccc([CH2:1]c2ccncc2)cc1 (loss of isocyanic acid): broken C1–C2, N3–H4; formed C1–H4; ΔE 61 ± 5 kJ/mol, activation energy 356 ± 5 kJ/mol
Back to the article.

Social studies and science are approached through a study of the environment and the earth itself. Through their studies of shelter, gardening, cooking, and fibers, the children discover how the natural environment inspires different dwelling and living styles. The students generally learn about dwellings around the world and a variety of modern approaches to housing.

The Arts & Music

Artistic activities continue to weave regularly in and out of all the curriculum work. The children's singing advances to simple rounds and songs sung in parts. The diatonic, full-scale soprano recorders replace the pentatonic recorders. Formal lessons in reading and writing music may begin in the main lesson to complement what is being taught in separate music classes. Drawing, painting and sculpting with clay and beeswax are integrated into the children's weekly rhythms.

In music, the third grade students learn to play a stringed instrument; the violin, viola or cello are taught in Strings class twice per week.